U.S. Soybean Oil Positioned to Retail in Egypt
USSEC met recently with Sila Edible Oils Company, an Egyptian crushing facility with a capacity of 200 tons/day and an adjacent refinery with a capacity of 120 tons/day. The company is…
USSEC Participated in the 100th Anniversary of Food Bean Wholesaler in Japan
Pasted in at this point: a table of results
/*
Lowest calculated barriers found (gas phase, electronic energies; relative to separate molecules; products apart, ions in contact; closed-shell steps only)

reactant: C[C@@]12C[C@@H](CO1)CS2
product: CC1=CC(CS)CO1
barrier: 51.3 ± 0.6 kcal/mol
reaction energy: +12.2 ± 0.6 kcal/mol

reactant: C[C@@]12C[C@@H](CO1)CS2
product: C=C1CC(CS)CO1
barrier: 55.7 ± 0.6 kcal/mol
reaction energy: +15.0 ± 0.6 kcal/mol

reactant: C[C@@]12C[C@@H](CO1)CS2
product: CC1=[O+]CC(C[S-])C1
barrier: 64.9 ± 0.6 kcal/mol
reaction energy: +60.0 ± 0.6 kcal/mol

reactant: C[C@@]12C[C@@H](CO1)CS2
product: CC1=CC(CO)CS1
barrier: 68.8 ± 0.8 kcal/mol
reaction energy: +6.0 ± 0.6 kcal/mol

reactant: C[C@@]12C[C@@H](CO1)CS2
product: C=C1CC(CO)CS1
barrier: 68.8 ± 0.6 kcal/mol
reaction energy: +8.7 ± 0.6 kcal/mol

reactant: C[C@@]12C[C@@H](CO1)CS2
product: CC(=O)CC1CSC1
barrier: 71.4 ± 2.1 kcal/mol
reaction energy: +10.1 ± 0.6 kcal/mol

reactant: CC1=CCCC(C)(O)O1
product: CC(=O)CCCC(C)=O
barrier: 35.7 ± 0.4 kcal/mol
reaction energy: -2.6 ± 0.4 kcal/mol

reactant: CC1=CCCC(C)(O)O1
product: CC(=O)CC/C=C(/C)O
barrier: 45.4 ± 0.4 kcal/mol
reaction energy: +4.2 ± 0.4 kcal/mol

reactant: CC1=CCCC(C)(O)O1
product: C=C(O)CCCC(C)=O
barrier: 59.6 ± 0.4 kcal/mol
reaction energy: +8.4 ± 0.4 kcal/mol

reactant: CC1=CCCC(C)(O)O1
product: C/C(O)=C/C/C=C(/C)O
barrier: 71.2 ± 0.4 kcal/mol
reaction energy: +18.9 ± 0.4 kcal/mol

reactant: CC1=CCCC(C)(O)O1
product: C=C1CCC=C(C)O1.O
barrier: 73.7 ± 0.4 kcal/mol
reaction energy: +21.6 ± 0.4 kcal/mol

reactant: CC1=CCCC(C)(O)O1
product: CC/C=C(/C)OC(C)=O
barrier: 87.0 ± 0.4 kcal/mol
reaction energy: +1.8 ± 0.4 kcal/mol

reactant: CC[C@@H]1S[C@@H](C)[C@@H]1N
product: C/C=C(\N)C(S)CC
barrier: 66.5 ± 2.1 kcal/mol
reaction energy: +0.2 ± 0.6 kcal/mol

reactant: CC1CN(C)C(C)(C)O1
product: C=C(C)OC(C)CNC
barrier: 69.5 ± 0.6 kcal/mol
reaction energy: +15.8 ± 0.6 kcal/mol

reactant: CC1CN(C)C(C)(C)O1
product: C=CCN(C)C(C)(C)O
barrier: 70.5 ± 0.6 kcal/mol
reaction energy: +13.6 ± 0.6 kcal/mol

reactant: CC1CN(C)C(C)(C)O1
product: C/C=C/N(C)C(C)(C)O
barrier: 82.8 ± 0.6 kcal/mol
reaction energy: +10.9 ± 0.6 kcal/mol

reactant: CC1CN(C)C(C)(C)O1
product: CC1COC(C)(C)N1C
barrier: 129.3 ± 0.7 kcal/mol
reaction energy: +1.0 ± 0.6 kcal/mol

reactant: C#CNC1=CN1.CC(C)CNN
product: C=C=[NH+]C1=CN1.CC(C)CN[NH-]
barrier: 42.2 ± 2.2 kcal/mol
reaction energy: +27.1 ± 2.2 kcal/mol

reactant: CC(=O)[C@@H]([SiH3])O[C@H](C)CN
product: CC(=O)COC(C)CN[SiH3]
barrier: 44.1 ± 0.7 kcal/mol
reaction energy: -13.2 ± 0.7 kcal/mol

reactant: CC(=O)[C@@H]([SiH3])O[C@H](C)CN
product: C/C(O)=C/[SiH3].CC(=O)CN
barrier: 58.5 ± 0.7 kcal/mol
reaction energy: +2.5 ± 0.7 kcal/mol

reactant: CC(=O)[C@@H]([SiH3])O[C@H](C)CN
product: C/C(O)=C(/[SiH3])OC(C)CN
barrier: 61.9 ± 0.7 kcal/mol
reaction energy: +8.1 ± 0.7 kcal/mol

reactant: CC(=O)[C@@H]([SiH3])O[C@H](C)CN
product: CC(=O)C[SiH2]OC(C)CN
barrier: 66.4 ± 0.7 kcal/mol
reaction energy: -47.0 ± 0.7 kcal/mol

reactant: CC(=O)[C@@H]([SiH3])O[C@H](C)CN
product: C=C(O)[C@@H]([SiH3])O[C@H](C)CN
barrier: 68.0 ± 0.7 kcal/mol
reaction energy: +9.9 ± 0.7 kcal/mol

reactant: CC(=O)[C@@H]([SiH3])O[C@H](C)CN
product: CC(=O)NCC(C)OC[SiH3]
barrier: 73.2 ± 0.7 kcal/mol
reaction energy: -14.5 ± 0.7 kcal/mol

reactant: CC(=O)[C@@H]([SiH3])O[C@H](C)CN
product: CC(=O)C(OC(C)C)[SiH2]N
barrier: 80.2 ± 0.7 kcal/mol
reaction energy: -32.1 ± 0.7 kcal/mol
*/
USSEC recently participated in the 100th anniversary celebration of Kichisaburo Kitao, a third generation Food Bean Wholesaler in Kyoto, Japan's oldest city. More than 100 guests, mainly soy food processors, participated…
USSEC Member Russell Marine Group Releases U.S. River Condition Report
USSEC Member, Louisiana-based Russell Marine Group, released a report this week on the condition of U.S. rivers. The Russell Marine Group operates in all ports within the United States and…
USSEC Launches New Region with Commercial Conference
USSEC brought together for the first time a large group of soy protein commercial decision makers from throughout the Maghreb, the Mediterranean Rim, the Gulf States and Egypt in Dubai…
USSEC Hosts Successful Soy Outlook Conference in Japan
The 28th annual Japan Soy Outlook Conference was held in Tokyo on December 10 and 11. The event is one in a series of USSEC Soy Outlook Conferences, which are currently…
USSEC Sponsors National Poultry Congress in Colombia
USSEC recently participated in the Sixteenth National Poultry Congress in Cali, Colombia, where more than 1,650 business professionals were in attendance. USSEC representatives provided technical assistance to participants on the…
USSEC Hosts Korean Dehulled Soybean Meal Team to Thailand
USSEC hosted a trade team from Korea to Bangkok, Thailand, in order to demonstrate the value in tropical climates of using dehulled soybean meal in swine and broiler production. The…
USSEC Conducts Aqua Feeding Demonstrations in Peru
USSEC recently conducted one-on-one meetings with trout farmers participating in feeding demonstrations at Lake Titicaca in Peru. USSEC Contractor Jairo Amezquita led the meetings at Darwin Gomez’s Biomarina Farm and…
USSEC Hosts Board Orientation and Planning Meeting
Last week in St. Louis, USSEC hosted their Board of Directors for an orientation and planning meeting. After the Call to Order by Chairman Randy Mann, the group completed…
Grower Leaders Gather to Identify Global Game Changers
This week in St. Louis, USSEC staff participated in the United Soybean Board (USB)'s biennial CONNECTIONS meeting, which brings together representatives from throughout the U.S. soy value chain to shape…